IntelliDoor Bollard

Revision as of 19:42, 15 April 2014 by imported>NelsonJenkins

The IntelliDoor Bollard, originally the RamBlocker, is an electromechanical retractable bollard used for vehicle access control, similar to a gate but allows pedestrians through.


  1. Rez the bollard and position it. If you are setting up a series of bollards, only rez one and set it up first. While the bollard is modify, do not link, unlink, resize, or edit the parts or it may not work.
  2. Rez a Button if you want one and position it. It can be retextured and resized if necessary, but we recommend leaving it as it is. You don't need a Button; clicking the bollard itself will operate it as well (but only one at a time).
  3. Open the _config notecard in the bollard and button. For more information on the _config values, read the sections labeled "CONFIG VALUES". For now, change the bollard ID and make sure it is the same in all notecards.
  4. If you are setting up a series of bollards, select the one you have configured, hold Shift, and drag the editing arrow in the direction you want. This will make a copy of the bollard. Repeat until you have enough. The _config notecards will all have the same values as the original one.
  5. Test the bollard by clicking the green "OPEN/RAISE" button (or if you don't have a button, just the bollard or sensor). If you have autoraise enabled, stand directly on top of the bollard and see if it raises (it shouldn't).


The IntelliDoor Bollard has an autoraise feature set up in the _config notecard of each bollard. To enable it, set the AUTORAISE value greater than 0 (we recommend at least 10). A sensor is no longer required; the bollard will automatically perform a raycast to detect if anything is blocking its path.
When your bollard lowers, it will wait the number of seconds in AUTORASE, then automatically raise. However, if there is something blocking the bollard, it will wait until the path becomes unobstructed, then raise.

Bollard Config Values

  • ID: This is the bollard's identifier. Each bollard, or series of bollards operating simultaneously, should have a separate ID. The ID can be any alphanumeric string (A-Z, 0-9, space). All IntelliDoor components are owner-only so don't worry about conflicting IDs from other people.
  • ACCESS: This is the base access setting. If the bollard is locked (which it is by default), these people can always access it anyway by clicking on it. Can be "Everyone", "Group", or "Owner". (If you put "Group" here, the bollard's group will be able to click the bollard or sensor to use it, but they won't be able to use any buttons or controllers unless you also set them to "Group".)
  • AUTORAISE: If you don't want autoraise, leave this as 0. Otherwise, it is the number of seconds the bollard waits until raising automatically. For more info, read "AUTORAISE" above.
  • WARNLIGHT: The color for the flashing LEDs when the bollard is raising. Select from the options in the notecard.
  • NIGHTLIGHT: An automatic area light during nighttime - set to "Yes" to enable, or leave as "No" to disable.
  • COLOR: The color for the bollard. Select from the options in the notecard.
  • BASE: The type of base - light or dark.
  • WHITELIST: The list of people that will always be able to click the bollard or sensor to operate it. This does not affect buttons and controllers. Separate with commas.
  • GSS: If you are using a Global Security Server, enter its name in this field. The IntelliDoor GSS provides a "master" whitelist and blacklist for IntelliDoor components that subscribe to it (for example, if you have a group of bollards that you want a list of people to control).

NOTE ON NAMES: The IntelliDoor system v2.1 and above uses usernames (e.g. "nelson.jenkins" or "newusername") - NOT old-style names ("Nelson Jenkins" or "newusername Resident") and NOT display names ("Nelson the Magnificent" or "New User"). Separate values with commas (nelson.jenkins, newusername, etc.). Entries here are not case-sensitive.

Button Config Values

  • ID: Put the bollard IDs you want to control here. If you are only controlling one bollard or one group of bollards with the same ID, just put that bollard's ID. If you have more than one bollard/group you want to control at the same time, separate their IDs with commas.
  • ACCESS: This is the base access setting for this button only. This is the same as the door's access settings, except it affects the button only. (If you put "Group" here, the button's group will be able to use the button to use the bollard, but not the bollard directly by clicking it or the sensor.)
  • WHITELIST: This is the same as the bollard's whitelist, but again, only affects the button.
  • GSS: This is the same as the bollard's GSS name, but only affects the button.

Resetting Bollards

You can reset a bollard by editing it and going to Tools -> Reset Scripts in Selection. MAKE SURE the bollard is raised before resetting it.


As of v3.0, the IntelliDoor has an API for controlling individual doors and components. All API communication is done on channel -494827459.

For the following, [BBID] specifies the Buildbox ID. By default, this should be NONE. However, if your doors were rezzed as part of a building through a Buildbox, it will have been set. You can get the Buildbox ID by selecting a door and checking its description - it should read BBID followed by the ID, which is usually formatted as a 36-character UUID. You can also set up your API-enabled item in the building such that it accepts and stores the Buildbox ID when it is rezzed. Note that Buildbox IDs do not change once the object is rezzed.

The IntelliDoor Bollard accepts the following API commands:

  • [BBID][DoorID]&&open - Lowers (opens) the bollard.
  • [BBID][DoorID]&&close - Raises (closes) the bollard.

The IntelliDoor Bollard does not accept the &&lock and &&unlock commands.

Updates & Release Notes

You can update your IntelliDoor Bollard by rezzing the Update Box.

  • v3.0
    • Implemented Buildbox integration
    • Bollards now automatically reset when GSS is reset
    • Usernames in whitelist are no longer case-sensitive
    • Blacklist removed
    • Communications now streamlined onto single channel for less lag
    • API added
    • Bollard model entirely remade in mesh
    • Bollard now has alarm and flashing lights to warn surrounding pedestrians/vehicles
    • Bollard color and base texture can now be changed
    • Bollard movement redesigned and rescripted
    • Bollard has optional nightlight mode
    • Bollard Sensor removed and replaced with an automatic raycast
  • v2.1.2
    • Rewrote Keypad integration, which broke if bollard was configured in a certain way
  • v2.1
    • Changed access lists from old-style names to account names.
    • Lowered script count from 2 to 1.
    • Slight tweaks.
  • v2.0
    • Replaced and rewrote everything. Integrated into IntelliDoor series.
  • v1.1
    • Fixed group-only bug.
  • v1.0
    • Primary public release.

Builder Kit Instructions

Your use of transfer-enabled products is bound by our Full Permissions Agreement. If you haven't read it, it's important you do so.
Most importantly, we keep track of who has purchased the Builder Kit. If someone has a transferable IntelliDoor but has not bought the Builder Kit, that door will not function, and their use of it will be recorded. If you are found to be giving out transferable IntelliDoors, you will be backtraced by the cyber police, and consequences will never be the same.

Therefore, make sure you set the door object to NO TRANSFER and the script inside it to NO TRANSFER before distributing it. However, leave the notecard FULL PERMISSIONS or it will break the script. Otherwise, you are risking both your license to use our products and your reputation with your customers, who will be left with prefabs that have their doors break when rezzed.
Please note in your product description that the bollards will conflict if multiple copies of the same prefab are rezzed in the same region, unless you package them in a Buildbox. Otherwise, if more than one are rezzed, they will have to be manually reconfigured.

Write out the material further down again, unchanged.

=====
Calculated reaction energies (electronic energies, gas phase; reactants and products apart; closed-shell steps only; from a machine-learned potential)

reactant: C=CC(O)(C=C)CC
product: C=C.C=C/C(O)=C/C
reaction energy: 18.4 ± 0.3 kcal/mol

reactant: C=CC(O)(C=C)CC
product: CC[C@]1(O)[C@H]2CC[C@H]21
reaction energy: 10.4 ± 0.3 kcal/mol

reactant: C=CC(O)(C=C)CC
product: C=C[C@]1(CC)O[C@H]1C
reaction energy: 6.0 ± 0.3 kcal/mol

reactant: C=CC(O)(C=C)CC
product: C=CC(C=C)=CC.O
reaction energy: 9.6 ± 0.3 kcal/mol

reactant: C=CC(O)(C=C)CC
product: C=C=C(C=C)CC.O
reaction energy: 20.0 ± 0.3 kcal/mol

reactant: C=CC(O)(C=C)CC
product: C=CC(=O)C=C.CC
reaction energy: 8.3 ± 0.3 kcal/mol

reactant: C=CC(O)(C=C)CC
product: C=C.C=CC(=O)CC
reaction energy: 9.9 ± 0.3 kcal/mol

* * *

reactant: C/C=N/[C@H](CC)[C@@H](C)C=N
product: C/C=C\NC(C)/N=C\CC
reaction energy: 8.5 ± 0.7 kcal/mol

reactant: C/C=N/[C@H](CC)[C@@H](C)C=N
product: CC[C@H]1N[C@@H](C)NC=C1C
reaction energy: -10.5 ± 0.7 kcal/mol

reactant: C/C=N/[C@H](CC)[C@@H](C)C=N
product: C=CC=N.CC/C=N/CC
reaction energy: 23.9 ± 0.7 kcal/mol

reactant: C/C=N/[C@H](CC)[C@@H](C)C=N
product: CC[C@H]1N=C(C)[C@H](N)[C@@H]1C
reaction energy: -17.2 ± 0.7 kcal/mol

* * *

reactant: CC1=CC(C)(O)C1=O
product: CC(=C=O)/C=C(\C)O
reaction energy: 0.5 ± 0.3 kcal/mol

reactant: CC1=CC(C)(O)C1=O
product: C[C@H]1C(=O)[C@]2(C)O[C@H]12
reaction energy: 16.3 ± 0.3 kcal/mol

reactant: CC1=CC(C)(O)C1=O
product: CC(=O)CC(C)=C=O
reaction energy: -8.7 ± 0.3 kcal/mol

reactant: CC1=CC(C)(O)C1=O
product: C=C1C=C(C)C1=O.O
reaction energy: 15.2 ± 0.3 kcal/mol

* * *

reactant: C/C=C1\CC[C@H](C)[Si@H]1O
product: C/C=C(\CCCC)[SiH]=O
reaction energy: 28.4 ± 0.6 kcal/mol

reactant: C/C=C1\CC[C@H](C)[Si@H]1O
product: CC[C@]12CC[C@H](C)[Si@H]1O2
reaction energy: 31.7 ± 0.6 kcal/mol

reactant: C/C=C1\CC[C@H](C)[Si@H]1O
product: C/C=C/CCC(C)[Si-]=[OH+]
reaction energy: 32.3 ± 0.6 kcal/mol

* * *

reactant: C[C@H]1[C@@H](C)C[C@@H](C)O[C@@H]1N
product: C[C@@H](O)C[C@H](C)[C@H](C)C=N
reaction energy: 16.1 ± 0.7 kcal/mol

reactant: C[C@H]1[C@@H](C)C[C@@H](C)O[C@@H]1N
product: C[C@@H](O)C[C@H](C)[C@H](C)[C]N
reaction energy: 47.6 ± 0.7 kcal/mol

reactant: C[C@H]1[C@@H](C)C[C@@H](C)O[C@@H]1N
product: C=CC[C@H](C)[C@H](C)[C@@H](N)O
reaction energy: 18.7 ± 0.7 kcal/mol

reactant: C[C@H]1[C@@H](C)C[C@@H](C)O[C@@H]1N
product: CCC[C@H](C)[C@H](C)C(N)=O
reaction energy: -12.3 ± 0.7 kcal/mol

reactant: C[C@H]1[C@@H](C)C[C@@H](C)O[C@@H]1N
product: CC[C@@H](C)C[C@@H](C)OC=N
reaction energy: 9.5 ± 0.7 kcal/mol

* * *

reactant: C=CS/C=C/F.C[C@H](Cl)[C@H](O)F
product: C[C@@H](O[C@H](F)[C@H](C)Cl)S/C=C/F
reaction energy: -15.7 ± 0.8 kcal/mol

reactant: C=CS/C=C/F.C[C@H](Cl)[C@H](O)F
product: C[C@H](Cl)[C@@H](F)OCCS/C=C/F
reaction energy: -12.4 ± 0.8 kcal/mol

* * *

reactant: CCC1C=C(C)OS1
product: CC[C@H]1S[C@H]1C(C)=O
reaction energy: -11.0 ± 0.6 kcal/mol

reactant: CCC1C=C(C)OS1
product: C=C.CC1C=CSO1
reaction energy: 32.5 ± 0.6 kcal/mol

* * *

reactant: C[SiH2]/C(C)=C\C(C)=N
product: CC1=C[C@H](C)[Si@H](C)N1
reaction energy: -31.6 ± 0.6 kcal/mol

reactant: C[SiH2]/C(C)=C\C(C)=N
product: C/[SiH]=C(C)\C=C(\C)N
reaction energy: 20.6 ± 0.6 kcal/mol

reactant: C[SiH2]/C(C)=C\C(C)=N
product: CC1=CC(C)(C)[SiH2]N1
reaction energy: -20.5 ± 0.6 kcal/mol

reactant: C[SiH2]/C(C)=C\C(C)=N
product: CC1=CC(C)=N[SiH]1C.[H][H]
reaction energy: 1.3 ± 0.6 kcal/mol

reactant: C[SiH2]/C(C)=C\C(C)=N
product: C=C(/C=C(/C)N)[SiH2]C
reaction energy: 2.6 ± 0.6 kcal/mol
=====

Calculated reaction energies (electronic energies, gas phase; reactants and products apart; closed-shell steps only; from a machine-learned potential)

reactant: C=CC(O)(C=C)CC
product: C=C.C=C/C(O)=C/C
reaction energy: 18.4 ± 0.3 kcal/mol

reactant: C=CC(O)(C=C)CC
product: CC[C@]1(O)[C@H]2CC[C@H]21
reaction energy: 10.4 ± 0.3 kcal/mol

reactant: C=CC(O)(C=C)CC
product: C=C[C@]1(CC)O[C@H]1C
reaction energy: 6.0 ± 0.3 kcal/mol

reactant: C=CC(O)(C=C)CC
product: C=CC(C=C)=CC.O
reaction energy: 9.6 ± 0.3 kcal/mol

reactant: C=CC(O)(C=C)CC
product: C=C=C(C=C)CC.O
reaction energy: 20.0 ± 0.3 kcal/mol

reactant: C=CC(O)(C=C)CC
product: C=CC(=O)C=C.CC
reaction energy: 8.3 ± 0.3 kcal/mol

reactant: C=CC(O)(C=C)CC
product: C=C.C=CC(=O)CC
reaction energy: 9.9 ± 0.3 kcal/mol

* * *

reactant: C/C=N/[C@H](CC)[C@@H](C)C=N
product: C/C=C\NC(C)/N=C\CC
reaction energy: 8.5 ± 0.7 kcal/mol

reactant: C/C=N/[C@H](CC)[C@@H](C)C=N
product: CC[C@H]1N[C@@H](C)NC=C1C
reaction energy: -10.5 ± 0.7 kcal/mol

reactant: C/C=N/[C@H](CC)[C@@H](C)C=N
product: C=CC=N.CC/C=N/CC
reaction energy: 23.9 ± 0.7 kcal/mol

reactant: C/C=N/[C@H](CC)[C@@H](C)C=N
product: CC[C@H]1N=C(C)[C@H](N)[C@@H]1C
reaction energy: -17.2 ± 0.7 kcal/mol

* * *

reactant: CC1=CC(C)(O)C1=O
product: CC(=C=O)/C=C(\C)O
reaction energy: 0.5 ± 0.3 kcal/mol

reactant: CC1=CC(C)(O)C1=O
product: C[C@H]1C(=O)[C@]2(C)O[C@H]12
reaction energy: 16.3 ± 0.3 kcal/mol

reactant: CC1=CC(C)(O)C1=O
product: CC(=O)CC(C)=C=O
reaction energy: -8.7 ± 0.3 kcal/mol

reactant: CC1=CC(C)(O)C1=O
product: C=C1C=C(C)C1=O.O
reaction energy: 15.2 ± 0.3 kcal/mol

* * *

reactant: C/C=C1\CC[C@H](C)[Si@H]1O
product: C/C=C(\CCCC)[SiH]=O
reaction energy: 28.4 ± 0.6 kcal/mol

reactant: C/C=C1\CC[C@H](C)[Si@H]1O
product: CC[C@]12CC[C@H](C)[Si@H]1O2
reaction energy: 31.7 ± 0.6 kcal/mol

reactant: C/C=C1\CC[C@H](C)[Si@H]1O
product: C/C=C/CCC(C)[Si-]=[OH+]
reaction energy: 32.3 ± 0.6 kcal/mol

* * *

reactant: C[C@H]1[C@@H](C)C[C@@H](C)O[C@@H]1N
product: C[C@@H](O)C[C@H](C)[C@H](C)C=N
reaction energy: 16.1 ± 0.7 kcal/mol

reactant: C[C@H]1[C@@H](C)C[C@@H](C)O[C@@H]1N
product: C[C@@H](O)C[C@H](C)[C@H](C)[C]N
reaction energy: 47.6 ± 0.7 kcal/mol

reactant: C[C@H]1[C@@H](C)C[C@@H](C)O[C@@H]1N
product: C=CC[C@H](C)[C@H](C)[C@@H](N)O
reaction energy: 18.7 ± 0.7 kcal/mol

reactant: C[C@H]1[C@@H](C)C[C@@H](C)O[C@@H]1N
product: CCC[C@H](C)[C@H](C)C(N)=O
reaction energy: -12.3 ± 0.7 kcal/mol

reactant: C[C@H]1[C@@H](C)C[C@@H](C)O[C@@H]1N
product: CC[C@@H](C)C[C@@H](C)OC=N
reaction energy: 9.5 ± 0.7 kcal/mol

* * *

reactant: C=CS/C=C/F.C[C@H](Cl)[C@H](O)F
product: C[C@@H](O[C@H](F)[C@H](C)Cl)S/C=C/F
reaction energy: -15.7 ± 0.8 kcal/mol

reactant: C=CS/C=C/F.C[C@H](Cl)[C@H](O)F
product: C[C@H](Cl)[C@@H](F)OCCS/C=C/F
reaction energy: -12.4 ± 0.8 kcal/mol

* * *

reactant: CCC1C=C(C)OS1
product: CC[C@H]1S[C@H]1C(C)=O
reaction energy: -11.0 ± 0.6 kcal/mol

reactant: CCC1C=C(C)OS1
product: C=C.CC1C=CSO1
reaction energy: 32.5 ± 0.6 kcal/mol

* * *

reactant: C[SiH2]/C(C)=C\C(C)=N
product: CC1=C[C@H](C)[Si@H](C)N1
reaction energy: -31.6 ± 0.6 kcal/mol

reactant: C[SiH2]/C(C)=C\C(C)=N
product: C/[SiH]=C(C)\C=C(\C)N
reaction energy: 20.6 ± 0.6 kcal/mol

reactant: C[SiH2]/C(C)=C\C(C)=N
product: CC1=CC(C)(C)[SiH2]N1
reaction energy: -20.5 ± 0.6 kcal/mol

reactant: C[SiH2]/C(C)=C\C(C)=N
product: CC1=CC(C)=N[SiH]1C.[H][H]
reaction energy: 1.3 ± 0.6 kcal/mol

reactant: C[SiH2]/C(C)=C\C(C)=N
product: C=C(/C=C(/C)N)[SiH2]C
reaction energy: 2.6 ± 0.6 kcal/mol